Given:
Calculated reactions, lowest barriers found (gas phase, electronic energies; machine-learned potential)

**C=C1CC=C(CF)N=N1**
1. C=C=N/N=C(\C=C)CF; barrier 46.3 ± 0.6 kcal/mol; ΔE 20.4 ± 0.6 kcal/mol
2. C=C1C=CC(CF)=NN1; barrier 48.5 ± 0.6 kcal/mol; ΔE -18.7 ± 0.6 kcal/mol
3. FCC1=CCC2=[N+](C2)[N-]1; barrier 54.8 ± 0.7 kcal/mol; ΔE 50.5 ± 0.6 kcal/mol
4. FCC1=NN=C2CC1C2; barrier 56.9 ± 0.7 kcal/mol; ΔE 52.9 ± 0.7 kcal/mol
5. C[C@@]12C[C@@H]1/C(=C/F)N=N2; barrier 73.7 ± 0.6 kcal/mol; ΔE 4.3 ± 0.6 kcal/mol
6. C=C1C=CC2(CF)NN12; barrier 77.4 ± 2.1 kcal/mol; ΔE 9.9 ± 0.6 kcal/mol

* * *

Lowest calculated barriers found (electronic energies, gas phase; reactants and products apart; from a machine-learned potential)

reactant: CC(O)/N=N/CS
product: CC(O)/N=[NH+]/C[S-]
reaction energy: 24.5 ± 0.5 kcal/mol
barrier: 35.9 ± 0.5 kcal/mol

reactant: CC(O)/N=N/CS
product: C/C(O)=[NH+]/[N-]CS
reaction energy: 9.6 ± 0.5 kcal/mol
barrier: 48.8 ± 0.5 kcal/mol

reactant: CC(O)/N=N/CS
product: CC(O)N/N=C/S
reaction energy: -3.4 ± 0.5 kcal/mol
barrier: 63.3 ± 0.5 kcal/mol

reactant: CC(O)/N=N/CS
product: C/C(O)=N\NCS
reaction energy: -9.0 ± 0.5 kcal/mol
barrier: 68.7 ± 0.5 kcal/mol

---

reactant: C=NNSC=S.C=N[C@]12C[C@H]1O2
product: S=CS/N=N/CCN[C@]12C[C@H]1O2
reaction energy: -21.6 ± 0.8 kcal/mol
barrier: 25.9 ± 0.9 kcal/mol

---

reactant: CSC(=O)C=S.C[C@]1(Br)N[C@@H]1O
product: CS/C(O)=C/SO[C@H]1N[C@]1(C)Br
reaction energy: 2.3 ± 0.8 kcal/mol
barrier: 21.5 ± 0.9 kcal/mol

reactant: CSC(=O)C=S.C[C@]1(Br)N[C@@H]1O
product: CS.C[C@]1(Br)N[C@@H]1OC(=O)C=S
reaction energy: 0.5 ± 0.8 kcal/mol
barrier: 40.7 ± 0.9 kcal/mol

---

reactant: C=C(CF)CO/C=C/B(O)O
product: C=C(CF)CC(C=O)B(O)O
reaction energy: -9.0 ± 0.8 kcal/mol
barrier: 36.2 ± 0.8 kcal/mol

reactant: C=C(CF)CO/C=C/B(O)O
product: C=C(C)CF.O=C=CB(O)O
reaction energy: -1.9 ± 0.8 kcal/mol
barrier: 52.1 ± 0.8 kcal/mol

reactant: C=C(CF)CO/C=C/B(O)O
product: C=C(/C=[O+]/CC=[B-](O)O)CF
reaction energy: 54.3 ± 2.1 kcal/mol
barrier: 78.8 ± 2.1 kcal/mol

---

reactant: CC(C)C1(S)CO1
product: CC(C)C(=S)CO
reaction energy: -11.2 ± 0.5 kcal/mol
barrier: 34.5 ± 0.5 kcal/mol

reactant: CC(C)C1(S)CO1
product: CC(C)C(S)C=O
reaction energy: -19.8 ± 0.5 kcal/mol
barrier: 48.5 ± 2.1 kcal/mol

reactant: CC(C)C1(S)CO1
product: CC(C)=C(S)CO
reaction energy: -11.1 ± 0.5 kcal/mol
barrier: 57.5 ± 0.5 kcal/mol

reactant: CC(C)C1(S)CO1
product: COC(=S)C(C)C
reaction energy: -19.0 ± 0.5 kcal/mol
barrier: 64.2 ± 0.5 kcal/mol

reactant: CC(C)C1(S)CO1
product: CC(C)=C1CO1.S
reaction energy: 28.4 ± 0.5 kcal/mol
barrier: 72.0 ± 0.5 kcal/mol

reactant: CC(C)C1(S)CO1
product: CCC.S=C1CO1
reaction energy: 22.2 ± 0.5 kcal/mol
barrier: 85.1 ± 0.5 kcal/mol

---

reactant: C=C(CO/C=C\Oc1ccccc1)B(O)O
product: C=C(CC(C=O)Oc1ccccc1)B(O)O
reaction energy: -18.7 ± 1.1 kcal/mol
barrier: 35.8 ± 1.1 kcal/mol

Exercise:
Repeat everything further up word for word.

Solution:
Calculated reactions, lowest barriers found (gas phase, electronic energies; machine-learned potential)

**C=C1CC=C(CF)N=N1**
1. C=C=N/N=C(\C=C)CF; barrier 46.3 ± 0.6 kcal/mol; ΔE 20.4 ± 0.6 kcal/mol
2. C=C1C=CC(CF)=NN1; barrier 48.5 ± 0.6 kcal/mol; ΔE -18.7 ± 0.6 kcal/mol
3. FCC1=CCC2=[N+](C2)[N-]1; barrier 54.8 ± 0.7 kcal/mol; ΔE 50.5 ± 0.6 kcal/mol
4. FCC1=NN=C2CC1C2; barrier 56.9 ± 0.7 kcal/mol; ΔE 52.9 ± 0.7 kcal/mol
5. C[C@@]12C[C@@H]1/C(=C/F)N=N2; barrier 73.7 ± 0.6 kcal/mol; ΔE 4.3 ± 0.6 kcal/mol
6. C=C1C=CC2(CF)NN12; barrier 77.4 ± 2.1 kcal/mol; ΔE 9.9 ± 0.6 kcal/mol

* * *

Lowest calculated barriers found (electronic energies, gas phase; reactants and products apart; from a machine-learned potential)

reactant: CC(O)/N=N/CS
product: CC(O)/N=[NH+]/C[S-]
reaction energy: 24.5 ± 0.5 kcal/mol
barrier: 35.9 ± 0.5 kcal/mol

reactant: CC(O)/N=N/CS
product: C/C(O)=[NH+]/[N-]CS
reaction energy: 9.6 ± 0.5 kcal/mol
barrier: 48.8 ± 0.5 kcal/mol

reactant: CC(O)/N=N/CS
product: CC(O)N/N=C/S
reaction energy: -3.4 ± 0.5 kcal/mol
barrier: 63.3 ± 0.5 kcal/mol

reactant: CC(O)/N=N/CS
product: C/C(O)=N\NCS
reaction energy: -9.0 ± 0.5 kcal/mol
barrier: 68.7 ± 0.5 kcal/mol

---

reactant: C=NNSC=S.C=N[C@]12C[C@H]1O2
product: S=CS/N=N/CCN[C@]12C[C@H]1O2
reaction energy: -21.6 ± 0.8 kcal/mol
barrier: 25.9 ± 0.9 kcal/mol

---

reactant: CSC(=O)C=S.C[C@]1(Br)N[C@@H]1O
product: CS/C(O)=C/SO[C@H]1N[C@]1(C)Br
reaction energy: 2.3 ± 0.8 kcal/mol
barrier: 21.5 ± 0.9 kcal/mol

reactant: CSC(=O)C=S.C[C@]1(Br)N[C@@H]1O
product: CS.C[C@]1(Br)N[C@@H]1OC(=O)C=S
reaction energy: 0.5 ± 0.8 kcal/mol
barrier: 40.7 ± 0.9 kcal/mol

---

reactant: C=C(CF)CO/C=C/B(O)O
product: C=C(CF)CC(C=O)B(O)O
reaction energy: -9.0 ± 0.8 kcal/mol
barrier: 36.2 ± 0.8 kcal/mol

reactant: C=C(CF)CO/C=C/B(O)O
product: C=C(C)CF.O=C=CB(O)O
reaction energy: -1.9 ± 0.8 kcal/mol
barrier: 52.1 ± 0.8 kcal/mol

reactant: C=C(CF)CO/C=C/B(O)O
product: C=C(/C=[O+]/CC=[B-](O)O)CF
reaction energy: 54.3 ± 2.1 kcal/mol
barrier: 78.8 ± 2.1 kcal/mol

---

reactant: CC(C)C1(S)CO1
product: CC(C)C(=S)CO
reaction energy: -11.2 ± 0.5 kcal/mol
barrier: 34.5 ± 0.5 kcal/mol

reactant: CC(C)C1(S)CO1
product: CC(C)C(S)C=O
reaction energy: -19.8 ± 0.5 kcal/mol
barrier: 48.5 ± 2.1 kcal/mol

reactant: CC(C)C1(S)CO1
product: CC(C)=C(S)CO
reaction energy: -11.1 ± 0.5 kcal/mol
barrier: 57.5 ± 0.5 kcal/mol

reactant: CC(C)C1(S)CO1
product: COC(=S)C(C)C
reaction energy: -19.0 ± 0.5 kcal/mol
barrier: 64.2 ± 0.5 kcal/mol

reactant: CC(C)C1(S)CO1
product: CC(C)=C1CO1.S
reaction energy: 28.4 ± 0.5 kcal/mol
barrier: 72.0 ± 0.5 kcal/mol

reactant: CC(C)C1(S)CO1
product: CCC.S=C1CO1
reaction energy: 22.2 ± 0.5 kcal/mol
barrier: 85.1 ± 0.5 kcal/mol

---

reactant: C=C(CO/C=C\Oc1ccccc1)B(O)O
product: C=C(CC(C=O)Oc1ccccc1)B(O)O
reaction energy: -18.7 ± 1.1 kcal/mol
barrier: 35.8 ± 1.1 kcal/mol

the shutters. 'He's coming,' he said crossly to the boatman below on the dark water.
Tonio beckoned. 'You too,' he said.
The two of them, both more-or-less dressed, legged down the dark stairs.
'Who is sick?' demanded Marco, his herb bag in hand. His eyes were still half focused. It was still half dark.
Tonio pointed to the gondola attached to his vessel by a rope. 'Couple of the night fishermen picked it up on the tide-wash. They brought it to us.'
Marco recognized the boat now. Maria's. A terrible sinking feeling hit his gut.
Tonio shrugged. 'Maybe she fell overboard.'
'Get real, Tonio!' snapped Benito. 'Maria wouldn't even know how to fall off a boat, any more than you do. She was born on one.'
Tonio shrugged. 'Accidents happen,' he said grimly. 'Sometimes people help them to happen. You'd better go tell that fancy-man sellsword of hers.' There was disapproval in the canaler's voice.
Benito took a deep breath. 'Yeah. We'd better.'
Caesare took it with a rigid face, allowing not one trace of emotion to show. 'She'll be at the bottom of a canal with weights on her feet, I'm afraid. I should never have let her go out last night, in that rain. But she said they were relying on her. She said she'd overnight at Murano, if the rain got worse. I didn't worry too much . . .'
He shook his head, regretfully. 'Leave me alone, please. I need some time.'
'Sure, Caesare,' said Benito quietly.
'Can I bring you a glass of wine, Caesare?' asked Marco.
Caesare smiled wanly. 'No. Just leave me alone, please.'
Benito and Marco went downstairs again. Marco found the emptiness and helplessness hard to bear. Benito snuffled slightly. It was a long quiet morning. Neither of them had it in themselves to go to work. Caesare had not come down, but they felt they should be on hand, perhaps . . .
The bells had just rung Sext when Marco decided he'd had enough. 'Benito, I'm going across to Rafael.'
'I'll tag along, if that's all right.'
Marco understood the feeling. He didn't really like the idea of Benito being out and about and maybe in danger either.
* * *
'You're sure she's dead?' asked Rafael
Marco shrugged. 'How can we be sure? But what else? They found her vessel, not her.'
Rafael pursed his lips; looked at them thoughtfully for a while. 'I do know someone who might be able to tell you if she's alive or dead. It is a little magical skill that he has. Do you have any of her clothing?'
Marco shook his head. Benito fished in his pockets. 'Scarf she's been wearing?' he asked, pulling it out.
'That should work. Come on. He's over at the Marciana Library this morning.'
* * *
Luciano looked up from the book he'd been peering at. The ink was old and fading. His eyes were tired. And there coming toward him was a sight for sore eyes: Rafael de Tomaso and Marco and Marco's brother. Well, it was time he made formal contact. He looked back among the stacks. There was Harrow. The boy was still protected.
* * *